Hitler was talking about how to fight in WW2 when someone sneezed while Hitler was giving a speech, so Hitler yelled, "WHO SNEEZED ROW 1? DID ANYONE SNEEZE?" They said no, and Hitler shot everybody. Same for row 2 & 3, but in row 4 someone nervous said, "Me, I'm sorry." Then Hitler said, "Bless you."
What do you call an army of disabled people?
Special forces.
My dad never came back with the milk my mom told me he's in the army
A local bar was so sure that its bartender was the strongest man around, that they offered a standing bet of one thousand dollars that their bartender can squeeze a lemon dry until all the juice ran into a glass, and anyone who could squeeze one more drop of juice out would win the money. Many people had tried but failed. Over time Weight Lifters, Lumberjacks, men in the Army, and Etc. But still, nobody could do it. One day, a scrawny little man came in wearing thick glasses and a cheap suit and said in a tiny squeaky voice, "I'd like to try the bet". After the laughter had died down the bartender said "okay" and he grabbed a lemon and squeezed away. Then he handed the wrinkled remains of the Rhine to the little man. But the crowd's laughter turned to Total silence as the man clenched his fist around the lemon and six drops fell into the glass. As the crowd cheered, the bartender paid the one thousand dollars and asked the little man, "What do you do for a living? Are you a lumberjack a weight lifter or what?". The man simply replied, "I work for the IRS".
Which branch of the military accepts toddlers? The infantry.
If you have an emo kid army, they'll kill themselves before they get to the field.
What is an army member's top drink?
Why does the United States have such a good military? Because they learn to dodge bullets in school.
Why does the army take orphans as fighter jet pilots?
Because homing missiles don’t work on them.
Gay people would suck at war.
stephen hawking cant stand for army
Comment and join Dumbledore's army in the community to give someone you hate permanent bad luck.
What do you call a Russian rifle that went 1 rank down?
An AK-46.
Q: What do you call 6 gay men in the army?
A: Rainbow Six Siege.
How did the Germans conquer Poland so fast? They marched in backwards and the Polish people thought they were leaving.
I once had an emo friend doing a course for the marines. He made the cut.
Jim: My grandpa fought in the army during World War Two. He was an officer.
Me: Cool, what rank of officer?
Jim: SS.
Where did the king put his armies?
In his sleevies.
Unrelated to the page above, a data listing:
____________
Computed reactions and their energies (gas phase, no zero-point energy; products apart; closed-shell steps only; from a machine-learned potential)

Reactions of CSC(=O)SC(O)F
* CSC(O)=S.O=CF, energy change 11.0 ± 0.6 kcal/mol
* CSC(=O)S.O=CF, energy change 6.0 ± 0.6 kcal/mol
* CSC(=O)SC=O.F, energy change 6.2 ± 0.6 kcal/mol  (loss of hydrogen fluoride)
* CSC(=O)F.OC=S, energy change 9.4 ± 0.6 kcal/mol
* COC(=S)SC(O)F, energy change 18.1 ± 0.6 kcal/mol  ([1,3] shift of a group)

Reactions of C=C/C(O[C@H]1N[C@H]1C)=C(\C)Br
* C=CC(=O)C(C)Br.CC1C=N1, energy change 13.6 ± 0.8 kcal/mol

Reactions of S=C1N=C[C@H]2O[C@@H]2O1
* S=C1O[C@H]2O[C@@H]3[C@H]2N13, energy change -42.1 ± 0.6 kcal/mol
* O=C1C=NC(=S)OC1, energy change -75.2 ± 0.6 kcal/mol

Reactions of CN=C=C(C)[N+]1(C)[BH2-]CC1
* BN(C)C(C)=C=NC.C=C, energy change -2.7 ± 0.7 kcal/mol  (retro-[2+2] cycloaddition)

Reactions of NC1=C=NC(O)C1
* C=C(N)[C]/N=C\O, energy change -5.3 ± 0.5 kcal/mol  (ring opening)
* N=C1C=NC(O)C1, energy change -56.5 ± 0.5 kcal/mol  ([1,3] hydrogen shift)
* C=C(N)[C]NC=O, energy change -13.7 ± 0.5 kcal/mol
* NC1(O)C#[N+][CH-]C1, energy change 14.1 ± 2.1 kcal/mol
* NC1=C=NC=C1.O, energy change 20.2 ± 2.1 kcal/mol  (loss of water)

Reactions of CC(C)SC(C)(O[SiH3])C(=N)Br
* C/C(O[SiH3])=C(/N)Br.CC(C)=S, energy change 23.3 ± 0.8 kcal/mol
* CC(C)SC(=N)C(C)(Br)O[SiH3], energy change -5.0 ± 0.8 kcal/mol
* C=C(SC(C)C)C(=N)Br.O[SiH3], energy change 14.1 ± 0.8 kcal/mol
* CC(C)SC(C)O[SiH3].N#CBr, energy change 21.8 ± 0.8 kcal/mol

Reactions of CC(/C=N\F)=N\N
* C#N.C/C(F)=N\N, energy change -28.6 ± 0.5 kcal/mol  (loss of hydrogen cyanide)
* C/C(=N\N)C(=N)F, energy change -47.6 ± 0.5 kcal/mol
* C=C(C#N)NN.F, energy change -29.3 ± 0.5 kcal/mol  (loss of hydrogen fluoride)
* C.N=N[C]/C=N\F, energy change 47.7 ± 0.5 kcal/mol  (loss of methane)

Reactions of CCOCN(C)BC(C)(C)S
* C=C(C)BN(C)COCC.S, energy change 20.1 ± 0.8 kcal/mol  (loss of hydrogen sulfide)
____________
(end of the data)
Officer: "Stay back soldiers, minefield!" Soldier: "Let's clear the field!" Officer: "Ok!" *silence*
Why did the Drill Sergeant get in trouble?
He got caught playing with his Privates!